Weekly Chat (Non-Osprey), 21 January 2018


I hope everyone has a wonderful week!

Masked Boobies with Chick
Tern Island at Hawaiian Islands National Wildlife Refuge
U.S. Fish and Wildlife Service
Photo labelled Public Domain (Copyright-Free)

  • Good Morning.  Wet, damp and grey, here. Today is forecast to be wet all day, so just as well that we'll be too busy with our decorating to notice! My OH is dashing off shortly with the names of two different paint colours, to see if he can come back with at least one of them - we don't have a shop in our town where you can buy that sort of thing so have to go to a B&Q in a nearby town.

    Diane -- Please don't feel so depressed and hopeless about the state of mankind and the way the world is going - I'm sure that Annette was with me in referring to many hundreds of years hence. {HUGS} The state of things has ever been thus, and over my life, anyway, there have been many times when I have been frightened and disturbed by events. But the world goes on. I remember my father looking grim over the Suez crisis, for instance, and also when we were young newly married in the early 70"s, we talked to each other about what we'd do in the event of nuclear war. The world will always face chaotic struggles for power, and upheavals at intervals. I would like to think that one day, all will be peace and harmony, but the very nature of our territorial species prevents this. Leaders will come and go - we love our Queen, who has seen at least 14 Prime Ministers in her lifetime! - she must say "Here comes another one, wonder what mad ideas this one has......!"

  • Oh thanks, Lindy. I wasn't looking for sympathy. I'm fine. I think a lot of people are feeling uneasy in the United States right now. I'm probably just picking up on the collective angst. :-)

  • Good morning, all.  I've been quite busy with my camera over the last few days and I'm now catching up a bit.  If you like grey herons click on this photo to see a few more:

/*
Loss of methanol: 6 computed examples (gas phase, no zero-point energy; products apart; closed-shell steps only; ±3 kJ/mol)

(barrier, reaction energy; kJ/mol)
COCN(C)C(C)O>>C/C=N/COC.CO  408  76
CO[C@H](N)[C@H](Cl)C(C)(C)Br>>CC(C)(Br)C(Cl)C=N.CO  241  70
CO/C(O)=C(\C)C(S)(Br)C#N>>CC(=C=O)C(S)(Br)C#N.CO  193  77
COC(F)C/C(Cl)=C/CCl>>CO.F/C=C\C(Cl)=C\CCl  321  117
COC(O)(CBr)ON>>CO.NOC(=O)CBr  169  22
COC1(N)CCCB(C)C1>>CB1CCCC(=N)C1.CO  222  59
*/

    Our herring gulls are red listed birds.  Think about that the next time you hear some flaming idiot calling for a cull of them.

  • Click on this great crested grebe to see the rest of my Abberton photos:

    Our herring gulls are red listed birds.  Think about that the next time you hear some flaming idiot calling for a cull of them.

  • Unknown said:

    Oh thanks, Lindy. I wasn't looking for sympathy. I'm fine. I think a lot of people are feeling uneasy in the United States right now. I'm probably just picking up on the collective angst. :-)

    I gathered that, Diane. People are uneasy here, too, since there has been a climate of change in political circles. Not always a bad thing! (The change, I mean. Young people see things with new eyes, plus older ones get frustrated by the slowness or complete non enactment of things promised during elections. Twas ever thus.)

  • Well, my OH duly came home with the paint, and has been putting the gloss onto the skirting boards and a cupboard door. It looks alright! -- phew!! It's called chocolate something or other, and is a contrast to the soft biscuit walls and ceiling. We will have to sleep in our twin beds in the centre of the room tonight, so I hope I don't lose my pillow! Also hope I can find my deodorant etc in the morning, as everything has had to be moved.

    Bonnie came in from her walk in the fields yesterday smelling rather pungent, so was washed down, although we never put her totally immersed in water or a bath. She was a bit better after that, but still a bit smelly, so it's a relief that she seems alright today :-)

  • LINDY- will it be OK to sleep in newly painted room? I only ask because youngest daughter and husband are sleeping on a mattress in their sitting room tonight because of the new gloss paint in their bedroom x

  • Thanks for worrying about us, Heather -- the whole room has not been done, yet, as he had to do more of the ceiling before he started on the gloss paint. We have the window open so it's not too strong a smell!

    Had two glasses of white wine with my fish tonight, so I expect to sleep soundly....   Goodnight.

  • Went to our annual Burns' Night supper in a local village. Our minister, who is Scottish, started the trend 4 years ago and it seems to have become an annual event now.   Tatties, Neeps and Haggis with a whisky sauce on the menu with cranachan and other sweets for afters. Lovely meal and lots of dancing - although self isn't up to it now, dancing that is.  Hope you all enjoyed your Burns' night.